[Data]
Calculated barriers (electronic energies, gas phase; relative to separate molecules; from a machine-learned potential)

**CC(=O)NC(C)=C=O.NO**
- CC(=C=O)NC(C)(O)ON: Ea = 161 ± 3 kJ/mol  (addition)
- CC(=C=O)NC(C)(O)NO: Ea = 181 ± 3 kJ/mol  (addition)
- CC1=C([O-])OC(C)(ON)[NH2+]1: Ea = 184 ± 3 kJ/mol

**BC.CC(=C=O)c1cccs1**
- CBO/C=C(/C)c1cccs1: Ea = 23 ± 3 kJ/mol  (addition)
- CBC(C)(C=O)c1cccs1: Ea = 76 ± 3 kJ/mol  (addition)
- BCC1(C(C)=C=O)C=CCS1: Ea = 212 ± 3 kJ/mol  (addition)

**N#Cc1ccc(C(=C=O)CS)cc1**
- N#Cc1ccc(C2CSC2=O)cc1: Ea = 186 ± 4 kJ/mol
- N#Cc1ccc(C(C#[O+])C[S-])cc1: Ea = 205 ± 4 kJ/mol  ([1,3] hydrogen shift)

**CCn1nc(C)[nH]os1**
- CCN(S)/N=C(/C)N=O: Ea = 222 ± 9 kJ/mol

**CC(=C=O)C(N)=O.c1c[nH]cn1**
- C/C(C(=O)c1c[nH]cn1)=C(\N)O: Ea = 106 ± 4 kJ/mol  (addition)
- C[C@@]1(C(N)=O)C(=O)[C@@H]2N=C[C@H]1N2: Ea = 141 ± 4 kJ/mol  ([4+2] cycloaddition)
- C/C(C=O)=C(\N)Oc1cnc[nH]1: Ea = 276 ± 4 kJ/mol  (addition)

**C[Si](C)(C)CC=C=O.[SiH4]**
- C[Si](C)(C)CC([SiH3])C=O: Ea = 110 ± 3 kJ/mol  (addition)
- C[Si](C)(C)C/C=C/O[SiH3]: Ea = 133 ± 3 kJ/mol  (addition)
- C[Si](C)(C)CC([SiH3])=C=O.[H][H]: Ea = 243 ± 3 kJ/mol

[Task]
Copy the lines further up exactly.

[Answer]
Calculated barriers (electronic energies, gas phase; relative to separate molecules; from a machine-learned potential)

**CC(=O)NC(C)=C=O.NO**
- CC(=C=O)NC(C)(O)ON: Ea = 161 ± 3 kJ/mol  (addition)
- CC(=C=O)NC(C)(O)NO: Ea = 181 ± 3 kJ/mol  (addition)
- CC1=C([O-])OC(C)(ON)[NH2+]1: Ea = 184 ± 3 kJ/mol

**BC.CC(=C=O)c1cccs1**
- CBO/C=C(/C)c1cccs1: Ea = 23 ± 3 kJ/mol  (addition)
- CBC(C)(C=O)c1cccs1: Ea = 76 ± 3 kJ/mol  (addition)
- BCC1(C(C)=C=O)C=CCS1: Ea = 212 ± 3 kJ/mol  (addition)

**N#Cc1ccc(C(=C=O)CS)cc1**
- N#Cc1ccc(C2CSC2=O)cc1: Ea = 186 ± 4 kJ/mol
- N#Cc1ccc(C(C#[O+])C[S-])cc1: Ea = 205 ± 4 kJ/mol  ([1,3] hydrogen shift)

**CCn1nc(C)[nH]os1**
- CCN(S)/N=C(/C)N=O: Ea = 222 ± 9 kJ/mol

**CC(=C=O)C(N)=O.c1c[nH]cn1**
- C/C(C(=O)c1c[nH]cn1)=C(\N)O: Ea = 106 ± 4 kJ/mol  (addition)
- C[C@@]1(C(N)=O)C(=O)[C@@H]2N=C[C@H]1N2: Ea = 141 ± 4 kJ/mol  ([4+2] cycloaddition)
- C/C(C=O)=C(\N)Oc1cnc[nH]1: Ea = 276 ± 4 kJ/mol  (addition)

**C[Si](C)(C)CC=C=O.[SiH4]**
- C[Si](C)(C)CC([SiH3])C=O: Ea = 110 ± 3 kJ/mol  (addition)
- C[Si](C)(C)C/C=C/O[SiH3]: Ea = 133 ± 3 kJ/mol  (addition)
- C[Si](C)(C)CC([SiH3])=C=O.[H][H]: Ea = 243 ± 3 kJ/mol

According to flight schedules and booking data of airlines (as of January 15, 2025), during the Lunar New Year 2025, Tan Son Nhat International Airport will serve a record high number of passengers.
From December 23 to December 29 of the Lunar calendar, the number of flights operated at Tan Son Nhat International Airport fluctuates from 820-900 flights/day, with the highest day being 901 flights (December 24) and the lowest day being 823 flights (December 29); the number of passengers passing through the port on the peak days (December 26 and 27) reaches approximately 150,000 passengers (an increase of 12.7% compared to the peak days before Tet 2024).
For the days after Tet (from the 1st to the 6th of the first lunar month), the number of flights operated at Tan Son Nhat fluctuates from 830-900 flights/day, with the highest day being 917 flights (the 5th of the first lunar month) and the lowest day being 832 flights (the 1st of the first lunar month); the number of passengers passing through the port on the peak day (the 5th of the first lunar month) reached more than 155,000 passengers (an increase of 4% compared to the peak day after Tet in 2024).
The number of passengers passing through the airport may increase but not much because basically, flights from Ho Chi Minh City to the Northern and Central provinces were almost full before Tet.
Overall, in the 7 days from December 29, compared to the same period of Lunar New Year 2024 (Giap Thin), it is forecasted that the exploitation activities at Tan Son Nhat International Airport during Tet this year will also increase with over 6,100 flights and approximately 900,000 passengers, an increase of 8.7% in the number of flights and 4% in the number of passengers compared to the same period last year.
In preparation for the peak exploitation period of the Lunar New Year of At Ty in 2025, since the end of October 2024, the Civil Aviation Authority of Vietnam has coordinated with relevant units to deploy solutions to serve passengers such as adjusting the parameters of take-off and landing times at the port (slot), supporting and creating conditions for Vietnamese airlines (HKVN) to add aircraft to increase the supply capacity, arrange spare aircraft, be ready to replace, adjust the exploitation plan...
Accordingly, the number of aircraft of Vietnamese airlines serving the Tet period has been supplemented by 14 aircraft, bringing the total number of aircraft of the airlines to 212 aircraft (VN is 99 aircraft, VJ is 98 aircraft, BL is 3 aircraft, QH is 8 aircraft and VU is 4 aircraft), an increase of 5 aircraft compared to the same period in 2024. Currently, Vietnam Airlines continues to prepare to wet lease 1 more A321 aircraft for operation and reserve for the fleet. The slot coordination parameters at Tan Son Nhat International Airport have been adjusted to increase by 48 flights/hour for some day time frames and 46 flights/hour for night time frames (from January 21, 2025 to February 9, 2025), increasing the slot fund at Tan Son Nhat International Airport by about 18% compared to normal days and allowing Vietnamese airlines to supplement the supply capacity on routes, improving operating capacity.
To meet the travel needs of passengers, Vietnamese airlines have also stepped up the operation of night flights, with Vietnam Airlines operating more than 1,500 night flights, accounting for 14% of the total capacity, or VietJet Air operating 1,590 flights, accounting for 17% of the total capacity, mainly operating routes from Ho Chi Minh City to the Northern and Central provinces. The Civil Aviation Authority of Vietnam has also directed Tho Xuan, Dong Hoi, Chu Lai, Phu Cat, Pleiku and Tuy Hoa airports to implement a 24/24-hour operation plan, ensuring compliance with the night flight plans of airlines.
In addition, the Civil Aviation Authority of Vietnam has directed units and businesses in the aviation industry and coordinated with relevant agencies in reviewing procedures, developing service plans, mobilizing and arranging necessary resources, infrastructure, equipment, and vehicles at airports, ensuring readiness for exploitation and service plans for passengers traveling by air.